NegreirosIn the course of its 35 years, commemorated in July, the Financier of Studies and Projects (Finep) has consolidated itself as the supporting arm for innovation in Brazil: it finances investments in Research and Development (R&D) in companies, promotes their interaction with universities and research institutes, and implements measures for attracting venture capital to spur the growth of technologically based emerging companies. The agency has been capitalized and is responsible for running the National Fund for Scientific and Technological Development (FNDCT), where the resources for the Sectorial Funds are lodged; this year, these will add up to R$ 500 million, but they should exceed the R$ 1 billion mark in 2003.
[a data listing, not part of this article]
<<<
Computed reactions, easiest found (electronic energies, gas phase; relative to separate molecules; closed-shell steps only; machine-learned potential)

# COC(=O)Br.CSCC1CS1

| product | barrier (eV) | reaction energy (eV) | kind |
|---|---|---|---|
| CO[C@]1(Br)C[C@@H](CSC)SO1 | 3.01 ± 0.09 | 0.11 ± 0.03 |  |
| COSC(CSC)CC(=O)Br | 3.87 ± 0.03 | -0.03 ± 0.03 |  |


# SC[C-]1C2O[S+]12

| product | barrier (eV) | reaction energy (eV) | kind |
|---|---|---|---|
| O=CC(=S)CS | 1.04 ± 0.09 | -1.24 ± 0.02 |  |
| C=C(C=O)SS | 1.41 ± 0.02 | -1.41 ± 0.02 |  |
| C=C1SOC1S | 2.12 ± 0.02 | -0.01 ± 0.02 |  |

* * *

Loss of acetaldehyde: 6 computed examples (electronic energies, gas phase; products apart; closed-shell steps only; machine-learned potential, ±0.6 kcal/mol)

(barrier, reaction energy; kcal/mol)
C=C[C@H](Cl)O[C@H](C)O>>C=CC(O)Cl.CC=O  49.4  14.2
CC(O)N(C)C=C=O>>CC=O.CNC=C=O  41.7  14.4
C=NCOC1=CC1(C)OCC>>C=NCOC1C=C1C.CC=O  45.3  4.1
C=COC(C#N)CN>>CC=O.N#C/C=C/N  48.5  -6.7
C=COC(=C)C(=C)N=C>>C#CC(=C)N=C.CC=O  64.1  21.0
CCOPNC>>CC=O.CNP  66.0  29.5
>>>
(end of the data)
“Finep has been rejuvenated and restructured, with new instruments to encourage innovation”, explains Mauro Marcondes Rodrigues, the agency’s president, giving as an example the reduction in the costs of the operations for financing technological innovation. This mechanism, which is to be regulated, will make possible operations with the lower Long Term Interest Rate (TJLP in the Portuguese acronym), which should substantially increase its portfolio of projects. Finep has also been authorized by law to subsidize R&D programs in companies directly, a prerogative that until then had been limited to universities. “We are able to support technologically based companies that are not yet ripe for venture capital”, Marcondes explains.
Created at the beginning of the 70s, Finep consolidated its work when it started to operate the funds of the FNDCT, a strong instrument for encouraging innovation, is Marcondes Rodrigues’s comment. The agency also has an important role for the scientific community, through the transfer of funds from the Infrastructure Fund (CT-Infra), which finance infrastructure and support services for investigation in universities and research institutes.
These institutions also benefit from the projects supported by the Green-Yellow Fund. In its last call for tenders, for example, Finep offered R$ 25 million for financing projects with a like contribution from the interested companies, which are to be carried out in partnership with universities and research institutes. The number of proposals submitted to Finep was a surprise. Companies like Caraíba Metais, Cecrisa, Embrapa, Natura and Companhia Vale do Rio Doce, amongst others, presented projects in a total amount of over R$ 130 million.
There is still a long way to go, he recognizes. “But the country’s agenda has changed”, he says. “Companies are now more alert to R&D and innovation”, adds Finep’s president.
X-ray of technological advancement
The main action taken by 71% of Brazilian companies in the direction of technological development is still the purchase of machines and equipment. Product innovation is prominent in sectors like office machinery and information technology; chemicals; electronic and communications materials; medical-hospital and optical equipment. The qualification of human resources is carried out by only 30% of the companies, in their majority the big ones.
In spite of this picture, the majority of companies consider themselves technologically advanced and reckon that they have enjoyed a significant technological advance in recent years, as well as increased capacity for innovation with regard to the period 1995 to 2000. These were some of the conclusions of the survey of Industry and the Technological Question, sponsored by the National Confederation of Industry (CNI) and Finep, made public at the beginning of August. The survey heard 531 executives, from small (367), medium (105) and large (59) companies, between October and December last year.
Regardless of their size, the majority of companies pointed out the opening up of new markets as the key variable for success over the next five years, and the manufacturing of products with the maximum of efficiency as the most important factor for expanding business. Efficiency, by the way, (with 89 points), was far ahead of other indicators like Research, Development and Engineering (R&D&E) (60 points) or exports (53 points). Strategies like marketing and design were awarded 50 and 32 points, respectively.
The survey also registered that R&D&E has acquired strategic importance for companies, when one compares investments now with those carried out in the second half of last decade, above all in the sectors that produce Capital Goods and Food and Beverages. The small companies carry out proportionally less research activities that the medium and large ones. Amongst the activities mentioned by them, besides the gathering of data and information, they indicate the building of prototypes and experimental production. In the case of the medium and large companies, the main activities are process engineering, the gathering of data and information, market prospecting, and product engineering.
Difficulties in financing
Technological innovation is regarded as necessary by 93% of the interviewees. Half the companies, however, stated that they did not have the technical or financial capacity nor the human resources to invest in innovation. This percentage is 60% among the small companies. In spite of the result, 83% of the companies consulted claimed to have some strategy for innovation, but half allege having difficulties in accessing finance. On this aspect, incidentally, the CNI/Finep survey found that the companies depend in a critical way on the availability of resources of their own and are short of governmental support for investments. When the issue is investments in new technologies, and, above all, in R&D&E, the situation is even more serious, because of the high risk and the long maturity period. The lack of qualified staff was pointed out as a hurdle to innovation by 35% of those interviewed, and the difficulty in establishing partnerships by 17%.
Concern with the qualification of human resources to operate or to develop new technologies grows in direct proportion to the size of the companies. This is regarded as a “very important” point by 54% of the big ones. But, generally speaking, it is irrelevant for a major part of the companies, which, according to the survey, “seems to denote a lesser concern with setting up formal R&D&E structures”.
The strategies for innovation are carried out predominantly in the company itself, with the customers and suppliers as the main partners. On the other hand, in large companies, the emphasis is on the acquisition of technology already developed by third parties. In the case of cooperative projects, 25% of the companies indicated that they counted on the support of the National Service for Industrial Apprenticeship (Senai) and the Brazilian Support Service to Small Business (SEBRAE), companies from the group and consultancies. It is interesting to note that the number of companies that have joint projects with universities and research institutes is now in the region of 24%.
Next comes a data listing. The piece continues afterwards.
/*
Calculated reactions, lowest barriers found (gas phase, no zero-point energy; relative to separate molecules; products apart, ions in contact; closed-shell steps only)

reaction, barrier, reaction energy (kJ/mol)
CC1(C(C=O)CN)CC1 >> C=N.CC1(/C=C/O)CC1  183 ± 3  127 ± 3
CC1(C(C=O)CN)CC1 >> CC1(/C(=C/O)CN)CC1  315 ± 3  10 ± 3
CC1(C(C=O)CN)CC1 >> CC1(C(=O)CCN)CC1  328 ± 3  -41 ± 3
CC1(C(C=O)CN)CC1 >> CC/C(C)=C(\C=O)CN  334 ± 3  -43 ± 3
CC1(C(C=O)CN)CC1 >> C=N.CC1(CC=O)CC1  414 ± 3  93 ± 3
C[C@H]1N[C@@H](N)N1.O=C(F)/C=C\F >> CC1NC(N)[NH+]1C(F)/C=C(/[O-])F  52 ± 4  13 ± 4
C[C@H]1N[C@@H](N)N1.O=C(F)/C=C\F >> C[C@H]1N[C@@H](N[C@@H](F)CC(=O)F)N1  165 ± 4  -122 ± 4
CO[C@@]1(F)C[C@@H](O)CO1 >> COC1=CC(O)CO1.F  174 ± 3  91 ± 3
CO[C@@]1(F)C[C@@H](O)CO1 >> COC1(F)C=CCO1.O  300 ± 3  60 ± 3
CO[C@@]1(F)C[C@@H](O)CO1 >> COCC(O)CC(=O)F  315 ± 3  -8 ± 3
CO[C@@]1(F)C[C@@H](O)CO1 >> COC1(F)CC=CO1.O  333 ± 3  49 ± 3
CO[C@@]1(F)C[C@@H](O)CO1 >> CO/C(F)=C/C(O)CO  367 ± 3  99 ± 3
CO[C@@]1(F)C[C@@H](O)CO1 >> COC(F)(CC=O)OC  374 ± 3  48 ± 3
CO[C@@]1(F)C[C@@H](O)CO1 >> COC(C)(F)OCC=O  381 ± 3  41 ± 3
CO[C@@]1(F)C[C@@H](O)CO1 >> C=C(O)CC(O)(F)OC  385 ± 3  7 ± 3
C#CC1=CN=C=CC1 >> C#C/N=C\C(=C)C#C  132 ± 2  0 ± 2
C#CC1=CN=C=CC1 >> C#CC1=CC[C]N=C1  200 ± 9  59 ± 9
C#CC1=CN=C=CC1 >> C#CC1C=C[C]N=C1  232 ± 2  67 ± 2
C#CC1=CN=C=CC1 >> C#CC1C=NC#CC1  264 ± 2  118 ± 2
C#CC1=CN=C=CC1 >> C#CC1=CC=C2NC12  275 ± 2  51 ± 2
C#CC1=CN=C=CC1 >> C#CC1=CN=CC1=C  276 ± 2  -182 ± 2
C=C=C(S)C1=C(C)C=CC1 >> C=C=C(S)C1C=CC=C1C  139 ± 3  16 ± 3
C=C=C(S)C1=C(C)C=CC1 >> C=C/C(S)=C1\C=CC=C1C  184 ± 3  -67 ± 3
C=C=C(S)C1=C(C)C=CC1 >> C=C=C1SC12CCC=C2C  207 ± 3  28 ± 3
C=C=C(S)C1=C(C)C=CC1 >> C=C1C(S)=C2CC1C=C2C  329 ± 3  157 ± 3
C=C(C#N)C#CCS >> CC(=C=C1CS1)C#N  210 ± 2  10 ± 2
C=C(C#N)C#CCS >> C=C=C=C(C#N)CS  251 ± 2  29 ± 2
C=C(C#N)C#CCS >> C=C(C#N)/C=C1\CS1  265 ± 9  -57 ± 2
C=C(C#N)C#CCS >> CC(=C=C=CS)C#N  294 ± 2  9 ± 2
C=C(C#N)C#CCS >> N#CC1C#CCSC1  327 ± 2  61 ± 2
C[Si@@]1([C@H](O)F)C[C@H]1F >> C=C[Si@](C)(F)[C@H](O)F  141 ± 3  -292 ± 2
C[Si@@]1([C@H](O)F)C[C@H]1F >> C[Si@@]1(CCF)O[C@@H]1F  165 ± 2  -132 ± 2
C[Si@@]1([C@H](O)F)C[C@H]1F >> C[Si@@]1(C=O)C[C@H]1F.F  186 ± 2  42 ± 2
C[Si@@]1([C@H](O)F)C[C@H]1F >> C[Si]1(C(O)F)C=C1.F  251 ± 2  39 ± 2
CC([O-])(F)OC=N >> CC(=O)[O-].N=CF  78 ± 2  -29 ± 2
C/C(=C\C(O)N=S)OSN >> CC(=O)CC(O)N=S.N=S  148 ± 9  75 ± 9
C/C(=C\C(O)N=S)OSN >> C/C(=C\C(O)=[NH+]/[S-])OSN  168 ± 9  -83 ± 9
C/C(=C\C(O)N=S)OSN >> C/C(=C\C(O)=N/S)OSN  209 ± 9  -118 ± 9
C[C@@H]1C(=S)C[C@@]1(O)F >> C/C=C(\S)CC(=O)F  140 ± 2  -73 ± 2
C[C@@H]1C(=S)C[C@@]1(O)F >> C=C(S)C(C)C(=O)F  152 ± 2  -66 ± 2
C[C@@H]1C(=S)C[C@@]1(O)F >> CC1C(=O)CC1=S.F  191 ± 2  43 ± 2
C[C@@H]1C(=S)C[C@@]1(O)F >> CC1=C(S)CC1(O)F  229 ± 2  16 ± 2
C[C@@H]1C(=S)C[C@@]1(O)F >> CC1C(=S)C=C1O.F  232 ± 2  59 ± 2
OC1=NC(CF)CC1=S >> O=C1NC(CF)CC1=S  187 ± 3  -33 ± 3
OC1=NC(CF)CC1=S >> OC1=NC(CF)C=C1S  269 ± 3  -2 ± 3
OC1=NC(CF)CC1=S >> C=C(S)/C(O)=N\C=C/F  275 ± 3  105 ± 3
OC1=NC(CF)CC1=S >> OC1=C(S)CC(CF)=N1  308 ± 3  32 ± 3
OC1=NC(CF)CC1=S >> C/C(CF)=N\C(O)=C=S  429 ± 3  157 ± 3
CC/C(CF)=C(/C)F >> C=C(F)C(=C)CC.F  246 ± 3  43 ± 2
CC/C(CF)=C(/C)F >> C=C=C(CC)CF.F  302 ± 2  112 ± 2
*/
This X-ray of innovation has shown that technological innovation in companies is directly related to the purchase of equipment. This too is the main channel for the transfer of technology, with 60 points as an indicator, followed by the hiring of specialized personnel, with 53 points. “This indicates the need for the policy on technology to include instruments to support these ventures, which represent the main way for innovation to be introduced into companies”, the survey concludes.